'''
Computed barriers for different R in [R]C(C)=C=O with silane (addition) (gas phase, electronic energies; relative to separate molecules; lowest routes found)

R = methyl: CC(C)=C=O.[SiH4] → CC(C)=CO[SiH3]

barrier, kcal/mol
CC(=C=O)OC(F)(F)F.[SiH4] → C/C(=C\O[SiH3])OC(F)(F)F: 21.9 ± 0.7
CC#CC(C)=C=O.[SiH4] → CC#C/C(C)=C/O[SiH3]: 24.4 ± 0.6
CC(=C=O)CC#N.[SiH4] → C/C(=C\O[SiH3])CC#N: 26.8 ± 0.6
COc1ccc(C(C)=C=O)cc1.[SiH4] → COc1ccc(/C(C)=C/O[SiH3])cc1: 27.0 ± 0.9
COC(=O)C(C)=C=O.[SiH4] → COC(=O)/C(C)=C/O[SiH3]: 27.1 ± 0.6
CC(C)=C=O.[SiH4] → CC(C)=CO[SiH3]: 27.6 ± 0.4
CC(=C=O)B(O)O.[SiH4] → C/C(=C\O[SiH3])B(O)O: 31.1 ± 0.6


Calculated reaction path (gas phase, electronic energies; ±4 kJ/mol)

CCC(=O)C(=O)c1ccc(F)cc1 → C=C.O=CC(=O)c1ccc(F)cc1 (loss of ethylene)

Start (Å)
O 0.57 -1.42 1.10
C 0.18 -0.41 0.54
C 0.20 0.88 1.37
O 0.35 1.96 0.84
C -0.26 -0.42 -0.87
C -0.82 0.69 -1.51
C -1.24 0.59 -2.83
C -1.09 -0.61 -3.49
F -1.49 -0.70 -4.77
C -0.55 -1.73 -2.88
C -0.13 -1.63 -1.57
C 0.17 0.72 2.87
C 1.59 0.65 3.42
H -0.92 1.63 -0.99
H -1.68 1.44 -3.35
H -0.45 -2.65 -3.44
H 0.30 -2.48 -1.06
H -0.35 1.58 3.27
H -0.38 -0.19 3.13
H 2.11 -0.23 3.03
H 1.57 0.58 4.51
H 2.15 1.54 3.14

Saddle point (Å), 314 kJ/mol above the start
O 0.86 -1.35 1.30
C 0.52 -0.37 0.67
C 0.72 1.03 1.30
O 0.60 2.16 0.79
C -0.06 -0.45 -0.69
C -0.53 0.66 -1.38
C -1.07 0.51 -2.66
C -1.10 -0.76 -3.21
F -1.61 -0.91 -4.44
C -0.64 -1.88 -2.54
C -0.12 -1.72 -1.27
C -0.18 0.79 2.78
C 1.16 0.72 3.25
H -0.47 1.64 -0.93
H -1.44 1.35 -3.22
H -0.69 -2.85 -3.02
H 0.25 -2.57 -0.72
H -0.72 1.72 2.89
H -0.76 -0.12 2.80
H 1.81 0.78 1.75
H 1.62 -0.23 3.48
H 1.67 1.63 3.54

Product (Å), +124 kJ/mol from the start
O 2.18 -1.00 0.69
C 1.56 -0.08 0.18
C 2.02 1.31 0.62
O 1.76 2.35 0.08
C 0.46 -0.30 -0.78
C -0.22 0.74 -1.41
C -1.27 0.46 -2.28
C -1.62 -0.86 -2.49
F -2.63 -1.13 -3.33
C -0.97 -1.91 -1.88
C 0.08 -1.63 -1.02
C -0.82 0.58 2.46
C 0.22 0.40 3.28
H 0.07 1.76 -1.23
H -1.81 1.25 -2.79
H -1.28 -2.93 -2.08
H 0.62 -2.42 -0.53
H -1.40 1.49 2.49
H -1.11 -0.18 1.75
H 2.69 1.24 1.50
H 0.81 -0.51 3.25
H 0.51 1.15 4.00

Changing bonds at start, saddle and product (Å; atoms numbered as listed): C3-C12 1.51, 1.75, 3.46; C13-H20 1.09, 1.64, 3.16; C3-H20 2.76, 1.21, 1.10


C=[NH2+].CC(=C=O)B(O)O → CC1(B(O)O)C[NH2+]C1=O ([2+2] cycloaddition)

Start (Å)
C 0.40 0.67 0.32
C 0.23 2.07 -0.24
C 0.08 0.40 1.58
O -0.29 0.05 2.61
B 1.37 -0.37 -0.33
O 2.13 0.09 -1.35
O 1.29 -1.65 0.14
H 1.21 2.55 -0.34
H -0.39 2.70 0.40
H -0.21 2.03 -1.23
H 2.71 -0.52 -1.80
H 1.95 -2.27 -0.17
C -1.59 -0.49 -0.19
N -1.84 -1.48 0.62
H -2.14 0.43 -0.06
H -1.12 -0.70 -1.13
H -2.36 -1.35 1.47
H -1.38 -2.37 0.49

Saddle point (Å), 2 kJ/mol above the start
C 0.38 0.49 0.28
C 0.17 1.95 -0.11
C 0.29 0.15 1.58
O 0.05 -0.25 2.62
B 1.41 -0.40 -0.53
O 2.00 0.22 -1.57
O 1.53 -1.68 -0.11
H 1.11 2.49 -0.07
H -0.55 2.44 0.54
H -0.19 1.99 -1.13
H 2.62 -0.29 -2.11
H 2.17 -2.24 -0.56
C -1.47 -0.49 -0.13
N -2.05 -1.16 0.85
H -1.91 0.46 -0.40
H -1.04 -1.08 -0.92
H -2.64 -0.70 1.53
H -1.82 -2.12 1.03

Product (Å), -60 kJ/mol from the start
C -0.01 0.43 0.04
C 0.17 1.91 -0.25
C -0.10 0.05 1.49
O 0.30 0.30 2.56
B 1.12 -0.52 -0.61
O 2.10 0.07 -1.29
O 0.91 -1.85 -0.38
H 1.13 2.25 0.15
H -0.62 2.50 0.20
H 0.18 2.08 -1.32
H 2.78 -0.48 -1.69
H 1.55 -2.47 -0.75
C -1.41 -0.22 -0.16
N -1.29 -0.98 1.14
H -2.22 0.50 -0.08
H -1.54 -0.87 -1.01
H -2.10 -1.01 1.76
H -0.91 -1.91 1.00
'''

Repeat everything before this word for word.

Computed barriers for different R in [R]C(C)=C=O with silane (addition) (gas phase, electronic energies; relative to separate molecules; lowest routes found)

R = methyl: CC(C)=C=O.[SiH4] → CC(C)=CO[SiH3]

barrier, kcal/mol
CC(=C=O)OC(F)(F)F.[SiH4] → C/C(=C\O[SiH3])OC(F)(F)F: 21.9 ± 0.7
CC#CC(C)=C=O.[SiH4] → CC#C/C(C)=C/O[SiH3]: 24.4 ± 0.6
CC(=C=O)CC#N.[SiH4] → C/C(=C\O[SiH3])CC#N: 26.8 ± 0.6
COc1ccc(C(C)=C=O)cc1.[SiH4] → COc1ccc(/C(C)=C/O[SiH3])cc1: 27.0 ± 0.9
COC(=O)C(C)=C=O.[SiH4] → COC(=O)/C(C)=C/O[SiH3]: 27.1 ± 0.6
CC(C)=C=O.[SiH4] → CC(C)=CO[SiH3]: 27.6 ± 0.4
CC(=C=O)B(O)O.[SiH4] → C/C(=C\O[SiH3])B(O)O: 31.1 ± 0.6


Calculated reaction path (gas phase, electronic energies; ±4 kJ/mol)

CCC(=O)C(=O)c1ccc(F)cc1 → C=C.O=CC(=O)c1ccc(F)cc1 (loss of ethylene)

Start (Å)
O 0.57 -1.42 1.10
C 0.18 -0.41 0.54
C 0.20 0.88 1.37
O 0.35 1.96 0.84
C -0.26 -0.42 -0.87
C -0.82 0.69 -1.51
C -1.24 0.59 -2.83
C -1.09 -0.61 -3.49
F -1.49 -0.70 -4.77
C -0.55 -1.73 -2.88
C -0.13 -1.63 -1.57
C 0.17 0.72 2.87
C 1.59 0.65 3.42
H -0.92 1.63 -0.99
H -1.68 1.44 -3.35
H -0.45 -2.65 -3.44
H 0.30 -2.48 -1.06
H -0.35 1.58 3.27
H -0.38 -0.19 3.13
H 2.11 -0.23 3.03
H 1.57 0.58 4.51
H 2.15 1.54 3.14

Saddle point (Å), 314 kJ/mol above the start
O 0.86 -1.35 1.30
C 0.52 -0.37 0.67
C 0.72 1.03 1.30
O 0.60 2.16 0.79
C -0.06 -0.45 -0.69
C -0.53 0.66 -1.38
C -1.07 0.51 -2.66
C -1.10 -0.76 -3.21
F -1.61 -0.91 -4.44
C -0.64 -1.88 -2.54
C -0.12 -1.72 -1.27
C -0.18 0.79 2.78
C 1.16 0.72 3.25
H -0.47 1.64 -0.93
H -1.44 1.35 -3.22
H -0.69 -2.85 -3.02
H 0.25 -2.57 -0.72
H -0.72 1.72 2.89
H -0.76 -0.12 2.80
H 1.81 0.78 1.75
H 1.62 -0.23 3.48
H 1.67 1.63 3.54

Product (Å), +124 kJ/mol from the start
O 2.18 -1.00 0.69
C 1.56 -0.08 0.18
C 2.02 1.31 0.62
O 1.76 2.35 0.08
C 0.46 -0.30 -0.78
C -0.22 0.74 -1.41
C -1.27 0.46 -2.28
C -1.62 -0.86 -2.49
F -2.63 -1.13 -3.33
C -0.97 -1.91 -1.88
C 0.08 -1.63 -1.02
C -0.82 0.58 2.46
C 0.22 0.40 3.28
H 0.07 1.76 -1.23
H -1.81 1.25 -2.79
H -1.28 -2.93 -2.08
H 0.62 -2.42 -0.53
H -1.40 1.49 2.49
H -1.11 -0.18 1.75
H 2.69 1.24 1.50
H 0.81 -0.51 3.25
H 0.51 1.15 4.00

Changing bonds at start, saddle and product (Å; atoms numbered as listed): C3-C12 1.51, 1.75, 3.46; C13-H20 1.09, 1.64, 3.16; C3-H20 2.76, 1.21, 1.10


C=[NH2+].CC(=C=O)B(O)O → CC1(B(O)O)C[NH2+]C1=O ([2+2] cycloaddition)

Start (Å)
C 0.40 0.67 0.32
C 0.23 2.07 -0.24
C 0.08 0.40 1.58
O -0.29 0.05 2.61
B 1.37 -0.37 -0.33
O 2.13 0.09 -1.35
O 1.29 -1.65 0.14
H 1.21 2.55 -0.34
H -0.39 2.70 0.40
H -0.21 2.03 -1.23
H 2.71 -0.52 -1.80
H 1.95 -2.27 -0.17
C -1.59 -0.49 -0.19
N -1.84 -1.48 0.62
H -2.14 0.43 -0.06
H -1.12 -0.70 -1.13
H -2.36 -1.35 1.47
H -1.38 -2.37 0.49

Saddle point (Å), 2 kJ/mol above the start
C 0.38 0.49 0.28
C 0.17 1.95 -0.11
C 0.29 0.15 1.58
O 0.05 -0.25 2.62
B 1.41 -0.40 -0.53
O 2.00 0.22 -1.57
O 1.53 -1.68 -0.11
H 1.11 2.49 -0.07
H -0.55 2.44 0.54
H -0.19 1.99 -1.13
H 2.62 -0.29 -2.11
H 2.17 -2.24 -0.56
C -1.47 -0.49 -0.13
N -2.05 -1.16 0.85
H -1.91 0.46 -0.40
H -1.04 -1.08 -0.92
H -2.64 -0.70 1.53
H -1.82 -2.12 1.03

Product (Å), -60 kJ/mol from the start
C -0.01 0.43 0.04
C 0.17 1.91 -0.25
C -0.10 0.05 1.49
O 0.30 0.30 2.56
B 1.12 -0.52 -0.61
O 2.10 0.07 -1.29
O 0.91 -1.85 -0.38
H 1.13 2.25 0.15
H -0.62 2.50 0.20
H 0.18 2.08 -1.32
H 2.78 -0.48 -1.69
H 1.55 -2.47 -0.75
C -1.41 -0.22 -0.16
N -1.29 -0.98 1.14
H -2.22 0.50 -0.08
H -1.54 -0.87 -1.01
H -2.10 -1.01 1.76
H -0.91 -1.91 1.00

In the words of Marceline Naudi: “To counter the gender backlash, we need to speak with one voice”


Marceline Naudi. Photo: UN Women/Antoine Tardy
Marceline Naudi. Photo: UN Women/Antoine Tardy

Marceline Naudi is the President of the Group of Experts on Action against Violence against Women and Domestic Violence (GREVIO) - the independent body responsible for monitoring the implementation of the Council of Europe Convention on preventing and combating violence against women and domestic violence (also known as the Istanbul Convention). Ms. Naudi recently attended the 25th year regional review meeting of the Beijing Platform for Action for the UN Economic Commission for Europe (UNECE) region, where she highlighted the significance of the Istanbul Convention in advancing the standards on eliminating violence against women.


I am relatively old. I’ve been around a long time and we’ve been talking about the same things for a very long time. It is very important that we move forward. And yet, it seems to me that recently within wider Europe and elsewhere there is a pushback, a backlash, around the area of gender. As a result, certain states are having second thoughts about ratifying the Istanbul Convention. This is very important for me, not only because I’m the president of GREVIO, but because I’m 61, and I’ve been fighting these fights for most of my adult years.

What is this backlash? It’s a very traditional view of family. It is considering the Istanbul Convention, in particular, as destroying families. My point has always been that if there is violence in the family, it’s the violence that destroys the family. The backlash is using the word “gender” as if it’s a flagpole. I find it very sad that anyone can use something like the definition of gender to refute a Convention that is there to prevent violence against women, to protect women, to prosecute perpetrators and to come out with policies that are integrated and that work together to achieve these aims. To counter the backlash, we need to speak with one voice to be able to push back, because it is growing, and it is growing stronger.

For me, the important thing that need to come of out the Beijing+25 Regional Review Meeting is to move forward. Of course, we have moved forward, things have happened, but so many things still need to change. At the foundation of that lack of change are the gender norms, the gender stereotypes and women’s position in our patriarchal societies. These gender norms and stereotypes basically say that women are good for some stuff but not all stuff. They also say men are good for some stuff but not all stuff, whereas really, as a woman, I want to be able to do all stuff.

The CEDAW starts from gender equality and looks at violence through the lack of equality. Istanbul Convention starts with violence but looks at the lack of gender equality as the basis for the violence. Violence against women fuels inequality and lack of equality puts women in a vulnerable position in relation to violence so we need to work on both together to move forward.

I’m very happy to see civil society organizations participating and speaking up [at the Beijing+25 Regional Review Meeting]. It’s all very good to have different States saying we’re doing this and that, but I think it’s very much needed to have civil society organizations saying, ‘Well, yes, but, there is this challenge, there is this issue, we are facing this.’”